12月 25, 2024
今年は春にマドリードに行ってワークショップをした。これが大学でやる最後のワークショップかもしれない。思えば学生と世界中あっちこっち行ったものだ。行かせてくれた理科大と呼んでくれた多くの大学に深く感謝している。 春に2冊、夏に1冊本を出した。辺見浩久との共訳書『みんなの都市』は日系チェコ人のオサム・オカムラが書いた子供向け都市の本である。とても好評である。友人の子ども買って読んでくれた。ありがとう😊。単編著の『建築スタディの方法』は50人の建築家のデザインを決めた一枚のドローイン、模型、写真などを掲載した本で爆発的に売れている。最後は平瀬有人との共著『世界としての窓』。二人の窓への思いを漫画、映画、演劇、そして建築、さらに都市へと敷衍して語った。これも予想を超えて大いに読んでいただけている。編集者共々大喜びである。 夏にジビエ加工所が富士吉田にオープンした。コロナ禍で仕事があいつでストップしているが、これだけはなんとか竣工に漕ぎ着けた。地味な建物だが美しい。建築を続けられていることにほっとしている。とにかく少しでもいいから作り続けていないと私たちのレゾンデートルはなくなってしまう。 秋に初めての個展を開いた。今あるものを並べてどれだけのことができるかやってみた。学生たちに大いに助けてもらい、アユミギャラリーという、神楽坂の有形文化財の建物で、一週間やった。500人を超える来訪者に感無量。また70になったらやりたい。 秋から最後の博士の学生二人の審査を始めた。常勤教授のうちに審査を終えたいのだが果たしてどうなることか。 本日からFujimiに行って二つの本の原稿に向かう。1つは来年の3月15日に晶文社から刊行予定の『建築をみる技術』。もう一つは夏に加藤耕一さんとの共著で中公新書として出す予定の『世界建築史』双方夏の富士見で書いて寝かしてあるもの。この冬で完成させたい。 他にもいろいろあった。 晩夏マドリードからマルタを迎え三ヶ月共同研究。名古屋で東海建築住宅賞の二段階審査。北区区庁舎のコンペ審査員をして小堀さんを選定。ホームページをライゾマデザインでリニューアル。事務所名をOFDAからDAへ。来年の篠原一男生誕100年に向けての準備進む。新建築100周年号のセレクションを終える。などなど。 今年もいろんな人に出会い、いろいろなことに挑戦し、失敗し、広く深く助けていただいた。そんな皆様へ感謝の気持ちでいっぱいである❤️。本当にありがとう。来年もよろしくお願いします。 This spring I went to Madrid to do a workshop. This may be the last workshop I will do at the university. When I think about it, I have traveled all over the world with my students. I am deeply grateful to the University of Science for letting me go there and to the many universities around the world that have invited us. I published two books in the spring and one in the summer. My book "Everyone's City," which I co-translated with Henmi Hirohisa, is a children's book about cities written by Osamu Okamura, a Czech of Japanese descent. It has been very well received. My friend's child bought it and read it. Thank you 😊. My sole author, "How to Study Architecture," is a book that features drawings, models, photos, etc. that determined the designs of 50 architects, and has been selling explosively. The last book was "Window as the World," co-authored with Hirase Yujin. We expanded our thoughts on windows to manga, movies, theater, architecture, and even cities. This book has also been read by many people, beyond our expectations. Both the editors and I are very happy. In the summer, a gibier meat processing plant opened in Fujiyoshida. Work has been halted due to the COVID-19 pandemic, but we managed to complete this one. It's a modest building, but it's beautiful. I'm relieved that we can continue architecture. If we don't keep creating, even if it's just a little, our raison d'être will disappear. In the fall, I held my first solo exhibition. I tried to see how much I could do by arranging what I have now. With a lot of help from my students, it was held for a week at Ayumi Gallery, a building in Kagurazaka that is a tangible cultural property. I was deeply moved by the over 500 visitors. I want to do it again when I'm 70. In the fall, I started judging the last two doctoral students. I want to finish the judging while I'm still a full-time professor, but I wonder what will happen. Starting today, I'm going to Fujimi to work on the manuscripts of two books. One is "The Art of Looking at Architecture," which will be published by Shobunsha on March 15th next year. The other is "World Architectural History," which I co-authored with Kato Koichi and will be published as a Chuokoron Shinsho in the summer. Both were written at Fujimi in the summer and left to sit. I want to complete them this winter. There were many other things that happened too. In late summer, I welcomed Marta from Madrid and we conducted joint research for three months. I participated in the two-stage judging for the Tokai Architecture Housing Award in Nagoya. I was a judge for the competition for the Kita Ward Office Building and Kobori-san was selected. Our website was renewed with Rhizomatiks Design. We changed our office name from OFDA to DA. We are moving forward with preparations for the 100th anniversary of Shinohara Kazuo's birth next year. We have completed the selection for the Shinkenchiku 100th Anniversary issue. Nada, etc. This year again, I met many different people, tried many different things, failed, and received help in a wide range of ways. I am filled with gratitude to all of you ❤️. Thank you so much. I look forward to working with you again next year.

How many lines below contain "relative"?

~~~
Calculated barriers (electronic energies, gas phase; relative to separate molecules; closed-shell steps only; machine-learned potential)

# CCOPO.FC#CC(F)S
1. CCOPO/C(F)=C/C(F)S; activation energy 1.63 ± 0.03 eV  (addition)

---

# C[C@H]1C[SiH2][C@]1(CO)N=C=O
1. C[C@H]1C[SiH2][C@@]12COC(O)=N2; activation energy 2.36 ± 0.03 eV
2. CC(C[SiH3])C1=NC(=O)OC1; activation energy 2.65 ± 0.03 eV
3. C[C@H]1C[SiH2][C@@]12COC(=O)N2; activation energy 2.92 ± 0.03 eV
4. C=CC[SiH2]/C(CO)=N/C=O; activation energy 2.97 ± 0.03 eV
5. C=O.C[C@H]1C[SiH2][C@@H]1N=C=O; activation energy 3.99 ± 0.03 eV  (loss of formaldehyde)

---

# O=C1CCNC1(F)P
1. F.O=C1CCNC1=P; activation energy 1.41 ± 0.02 eV  (loss of hydrogen fluoride)
2. F.O=C1CCN=C1P; activation energy 1.55 ± 0.02 eV  (loss of hydrogen fluoride)
3. O[C@]12CCN[C@@]1(F)P2; activation energy 2.29 ± 0.02 eV

---

# C=C1[C@H](OC)OC[C@H](N)N1N
1. COC(OCC=N)/C(C)=N/N; activation energy 2.32 ± 0.03 eV
2. C=C(NN)C(OC)OCC=N; activation energy 3.00 ± 0.04 eV

---

# C[C@]1(CN)CC[C@@H](N)C(=N)S1
1. C/C(=C/N)CCC(N)C(N)=S; activation energy 2.27 ± 0.03 eV
2. C=C(CN)CCC(N)C(N)=S; activation energy 2.34 ± 0.03 eV
3. C/C(=C/CC(N)C(N)=S)CN; activation energy 2.86 ± 0.03 eV
4. C/C(=C\N)CCC(N)C(=N)S; activation energy 3.45 ± 0.09 eV
5. CC1(CCCN)CNC(=N)S1; activation energy 4.07 ± 0.03 eV
6. CC(CN)(CCCN)SC#N; activation energy 4.46 ± 0.03 eV

---

# CCC(C)(CC)P(C)N
1. CCC(C)CC.CP=N; activation energy 3.79 ± 0.03 eV
2. C=C(CC)P(C)N.CC; activation energy 3.86 ± 0.09 eV  (loss of ethane)

---

# CCC1CNO1
1. C/C=C\CNO; activation energy 2.77 ± 0.02 eV

---

# COC(C)(CN)/C(O)=C/S
1. C/C(CN)=C(/O)C=S.CO; activation energy 2.65 ± 0.03 eV  (loss of methanol)
2. CO[C@]1(C)CN[C@]1(O)CS; activation energy 2.73 ± 0.03 eV
3. C=C(CN)/C(O)=C/S.CO; activation energy 2.88 ± 0.03 eV  (loss of methanol)
4. COC(C)CN.O=C=CS; activation energy 4.16 ± 0.03 eV
5. C=N.COC(C)/C(O)=C/S; activation energy 4.43 ± 0.03 eV

---

# CCNC(S)NCC
1. CCNC([S-])[NH2+]CC; activation energy 1.27 ± 0.02 eV  ([1,3] hydrogen shift)
2. CC/N=C/NCC.S; activation energy 2.43 ± 0.02 eV  (loss of hydrogen sulfide)
3. CCNC(=S)NCC.[H][H]; activation energy 3.19 ± 0.03 eV  (loss of hydrogen)
4. C=C.CCNC(N)S; activation energy 3.29 ± 0.02 eV  (loss of ethylene)

---

# C=C(Cl)N(C)/C(O[SiH3])=C(/C)F
1. C=C(F)/C(O[SiH3])=[N+](/C)[C-](C)Cl; activation energy 2.38 ± 0.04 eV  ([1,6] hydrogen shift)
2. C#CCl.C/N=C(\O[SiH3])C(C)F; activation energy 3.33 ± 0.03 eV

---

# C=NC(=O)C=N.O=C=C=CNO
1. N=CC(=O)NCC(=C=O)/C=N/O; activation energy -0.08 ± 0.04 eV  (addition)
2. C=NC(=O)C=[NH2+].O=C=C=CN[O-]; activation energy 1.10 ± 0.10 eV  (hydrogen transfer between molecules)
3. N=C/C(O)=N/CC(=C=C=O)NO; activation energy 1.49 ± 0.04 eV  (addition)

---

# FCC1=NNC1
1. C=C(CF)N=N; activation energy 1.36 ± 0.02 eV  (ring opening)
2. C=N.N#CCF; activation energy 1.73 ± 0.09 eV  (retro-[2+2] cycloaddition)
3. FCC1[CH-][NH+]=N1; activation energy 2.22 ± 0.02 eV  ([1,2] hydrogen shift)
4. F/C=C1\CNN1; activation energy 3.25 ± 0.02 eV  ([1,3] hydrogen shift)

* * *

Ring opening: 12 computed examples (electronic energies, gas phase; closed-shell steps only)

(reaction energy, barrier; eV)
SC1=CNO1 → N=CC(=O)S: -2.94 ± 0.02, 0.70 ± 0.02
C[C@]1(OCCl)CC=C1[C@@H](N)S → C=C/C(=C(\C)OCCl)C(N)S: -0.12 ± 0.03, 1.46 ± 0.03
C=C[C@]1(F)N[C@H]1Cl → C=C[C-](F)/[NH+]=C/Cl: 0.84 ± 0.02, 1.59 ± 0.02
CC1NN(C)C(=O)C(=S)O1 → C/C=[NH+]/N(C)C(=O)C([O-])=S: 1.02 ± 0.03, 1.07 ± 0.03
~~~

1